The Other Side of Greed by Lily Zante

Chapter Thirty


The weekend seems to last a lifetime. I’ve been dying to know, from the Redhill people, how the city hall event went. So far, I’ve only heard Jessica’s version of events and she’s talked mostly about herself. She also tells me she sought Kyra out and tried to have a conversation with her, but she doesn’t elaborate on it except to say that she seemed to be a good friend of Eli’s.

“You missed a cool night,” Fredrich says when I go to work on Monday. It has killed me going days without seeing Kyra.

“I’m sure I did. My loss.”

“We did miss you, Brad. What did you have that was so important?” Simona asks as she goes through the mail. Kyra is quiet as she gets on with her work. I want to see her reaction, but the way I’m sitting will make it too obvious to the others if I keep trying to catch her attention. I need to find a moment to get her alone.

“I had things to do.”

“Kyra says you’re still upset about your friend, and understandably so,” Fredrich adds, “how is she now?”

I tell them what I know. I know from one of Emma’s friends at work that her condition is stable, but she’s got a long way to recovery. Emma’s sisters and parents are still by her bedside.

“That’s good, but you should have come, dude. It would have taken your mind off things. You missed the chance to meet Elias Cardoza.”

The room falls silent and I’m aware that they are waiting for me to say something. Years of experience with complex negotiations tells me that they aren’t convinced of my alibi. I can’t tell them about my guilt over Emma, or even my relationship to her without giving away who I am. I understand why they are suspicious of me. “I just wasn’t feeling it. Sorry.” I turn to Kyra, but her gaze is on her computer screen where it has been for most of this morning. With dogged determination, she’s managed to stay out of the conversation and is quietly getting on with her work. Avoiding me, I’d say.

“Were you very late?” I ask her, remembering that night. She looks up at me with a brazen smile. “Not really. I made it in good time, but you did miss a great night.” Her eyes twinkle more than I like. As if she’s fangirling over the boxer. As if he’s the one who made it such a fucking great night for her.

“Cardoza made a beeline for her,” Fredrich informs me. My heart pinches. Jessica said the same, but not quite like that. I believe Fredrich. Jessica said she’d purposely sought out Kyra because she wanted to get up close and take a good look at her. I wish I had kept my mouth shut, but back then it seemed the natural thing to do, to tell my potential-trophy-wife about my plan to trick Kyra.

“He made a beeline for you?” The words are hard to dress up in a jokey manner, but I somehow manage it.

“She looked like quite the glamor girl,” Simona announces proudly.

“I almost didn’t recognize you,” Fredrich says to Kyra. “If Eli was single, he would have asked you out.”

Kyra shakes her head in weary annoyance. “He would not. He and I … no.”

“He’s a fine-looking man,” Simona remarks.

“What is wrong with you people?” There is a level of anger in Kyra’s voice that makes me sit up and take notice. “He’s engaged. Did you not see Harper with him? She’s the love of his life.”

Did I detect a hint of jealousy in her voice? Is there a sinister reason behind Eli being Redhill’s biggest donor?

Pasted in at this point: numbers from a calculation
=====
Calculated reactions, lowest barriers found (gas phase, electronic energies; products apart; ±3 kJ/mol)

C=C[C@@H]1[C@@H]([C@@H](O)F)CN[C@H]1F
1. C=C[C@H]1C=NC[C@@H]1[C@@H](O)F.F; barrier 157 kJ/mol   energy change +49 kJ/mol  (loss of hydrogen fluoride)
2. C=C[C@H]1[C@H](F)NC[C@@H]1C=O.F; barrier 195 kJ/mol   energy change +49 kJ/mol  (loss of hydrogen fluoride)
3. C=CC[C@H](C/N=C\F)[C@@H](O)F; barrier 431 kJ/mol   energy change +43 kJ/mol

* * *

Calculated relative energies of isomers, kcal/mol (gas phase, electronic energies; best shapes found; machine-learned potential)

| isomer | energy |
|---|---|
| C#C[Si](C)(C)C | 0.0 |
| CC1=C[Si]1(C)C | 16.1 ± 0.4 |
| C=C1C[Si]1(C)C | 22.1 ± 0.5 |

| isomer | energy |
|---|---|
| CC1SN(CN)NCNC1=O | 0.0 |
| CC(=S)C(=O)NCNNCN | 0.4 ± 0.8 |
| C=NN(CN)SC(C)C(N)=O | 0.7 ± 0.8 |
| C[C@@H]1SN(CN)N2CN[C@]12O | 17.5 ± 0.8 |
| CC1SN(CN)[NH2+]CN=C1[O-] | 32.5 ± 0.8 |

| isomer | energy |
|---|---|
| O=CNCC=C=C=C/N=C\Br | 0.0 |
| Br/C=N\C#CC1=CCNCO1 | 6.3 ± 0.8 |
| C=NCCC(=O)C#C/N=C\Br | 9.6 ± 0.8 |

| isomer | energy |
|---|---|
| CCCBO/C=C/O | 0.0 |
| CCCBC(O)C=O | 19.6 ± 0.6 |
| CCCB[C@@H]1O[C@@H]1O | 37.0 ± 0.6 |

| isomer | energy |
|---|---|
| CC1CC=C(N(C)C)CS1 | 0.0 |
| C/C=C\C=C(/CS)N(C)C | 16.8 ± 0.7 |
| CCC/C=C(\C=S)N(C)C | 18.7 ± 0.7 |

| isomer | energy |
|---|---|
| C#CC(C)=O | 0.0 |
| CC=C=C=O | 1.6 ± 0.2 |
| O=C=C1CC1 | 6.2 ± 0.2 |
| CC1=CC1=O | 7.5 ± 0.2 |
| C#CC(=C)O | 9.3 ± 0.2 |
| C=C1C=CO1 | 14.3 ± 0.2 |
| C=C1CC1=O | 19.1 ± 0.2 |

| isomer | energy |
|---|---|
| OC1=C(F)CCCN1 | 0.0 |
| C=CCC(F)C(=N)O | 1.4 ± 0.6 |
| C=N/C(O)=C(/F)CC | 13.5 ± 0.6 |
| C=CC/C(F)=C(\N)O | 16.3 ± 0.6 |
| [O-]C1=C(F)CCC[NH2+]1 | 23.4 ± 0.6 |

| isomer | energy |
|---|---|
| CC(C)=[O+]C(C)(F)CCl | 0.0 |
| CC(C)(C)/[O+]=C(\F)CCl | 6.8 ± 0.6 |
| CC(C)C/[O+]=C(\F)CCl | 15.4 ± 0.6 |
| CC(C)(C)[OH+]/C(F)=C/Cl | 33.9 ± 0.6 |

| isomer | energy |
|---|---|
| C#CC(F)F | 0.0 |
| C=C=C(F)F | 5.2 ± 0.3 |
| FC=C=CF | 8.1 ± 0.4 |
| FC1=CC1F | 20.4 ± 0.4 |

| isomer | energy |
|---|---|
| CN1[C]N[Si@@H](C)[C@@H]1C=O | 0.0 |
| C[SiH2]C(C=O)N(C)C#N | 10.8 ± 0.6 |
| CN=C=NO/C=C\[SiH2]C | 64.3 ± 0.7 |
| C[SiH-]C(C=O)[NH+](C)C#N | 77.0 ± 0.6 |

* * *

Ring closure (ring of 6), calculated (electronic energies, gas phase; closed-shell steps only)

(barrier, reaction energy; kcal/mol)
CN1C=C1C#CC(S)=C=O | CN1C2=C=C=C(S)C(=O)C21 | 47.3 ± 0.7 | 9.3 ± 0.8
CC(=N)C#CC=C=N | CC1=C=C=CC(=N)N1 | 57.4 ± 0.6 | 14.8 ± 0.6
N/C(F)=N\C#CC1=CCC1 | N[C@]1(F)N=C=C=C2CC[C@@H]21 | 76.4 ± 0.7 | 42.1 ± 0.7
C=C=C=NC(=O)CCl | ClCC1=NC#CCO1 | 44.6 ± 0.6 | 36.5 ± 0.6
C/N=C(C)/N=N/CC=S | CC1=[N+]=NCC([S-])N1C | 49.0 ± 2.1 | 5.8 ± 0.7
C=C/N=C(C)\C(F)=C/N | CC1=C(F)C(N)CC=N1 | 37.8 ± 0.7 | -18.1 ± 0.6
CC(=S)/C(S)=N\C1=C(Br)CC1 | CC1=C(S)N=C2CCC2(Br)S1 | 24.0 ± 2.2 | -22.6 ± 0.8
C=C(S)/N=C\C=C/N | NC1C=CN=C(S)C1 | 33.0 ± 0.6 | -17.6 ± 0.6
C=C(F)[SiH2]CNNC | C[NH+]1C[C-](F)[SiH2]CN1 | 53.4 ± 0.6 | 52.1 ± 0.6
=====
-- end --

“But he came straight over to you after the intro speech,” Fredrich presses.

“Is that right?” A knife twists in my belly as I imagine the scene playing out. Kyra and I aren’t even together, so my level of jealousy is excessive. Weeks of simmering tension between us seems to be ratcheting up.

“He came over to talk to me because of the event we had put on and he wanted to thank me in person.” She glares at the others. “He would have thanked you two had you been there.”

“Didn’t you all hang around together?” If only I’d gone. I would have kept Kyra company all night. I picture the worst, that men of all ages and status flocked to her side.

The page is interrupted here by a data listing:
~~~
Calculated start, saddle point and product (electronic energies, gas phase; machine-learned potential, ±0.6 kcal/mol)

C=CCC(=C)CNC → C=C1CC(C)N(C)C1

Reactant (Å):
C -2.746 -0.177 -1.666
C -1.584 -0.497 -1.098
C -1.404 -0.673 0.383
C -0.418 0.297 0.994
C -0.826 1.409 1.610
C 1.043 -0.034 0.898
N 1.492 -0.087 -0.489
C 2.915 -0.369 -0.589
H -2.835 -0.066 -2.737
H -3.639 -0.025 -1.074
H -0.700 -0.646 -1.705
H -1.057 -1.691 0.578
H -2.373 -0.555 0.871
H -0.117 2.103 2.041
H -1.877 1.648 1.700
H 1.621 0.685 1.498
H 1.217 -1.024 1.330
H 1.291 0.805 -0.924
H 3.542 0.331 -0.024
H 3.218 -0.342 -1.634
H 3.107 -1.372 -0.210

Transition state (Å), 51.5 kcal/mol above it:
C -1.168 0.526 -1.718
C -0.608 -0.563 -0.860
C -1.205 -0.750 0.541
C -0.472 0.231 1.411
C -0.970 0.994 2.378
C 0.948 0.256 0.923
N 0.815 0.073 -0.533
C 1.952 -0.539 -1.210
H -1.365 0.228 -2.744
H -2.040 1.012 -1.280
H -0.406 -1.508 -1.362
H -1.010 -1.763 0.905
H -2.278 -0.586 0.538
H -0.349 1.701 2.912
H -2.010 0.929 2.658
H 1.477 1.178 1.151
H 1.511 -0.588 1.334
H 0.350 0.951 -1.132
H 2.853 0.043 -1.021
H 1.747 -0.546 -2.278
H 2.102 -1.559 -0.858

Product (Å), at -17.9 kcal/mol:
C -1.055 -0.008 -2.066
C -0.419 -0.382 -0.745
C -1.352 -0.231 0.455
C -0.404 -0.027 1.612
C -0.699 -0.043 2.908
C 0.967 0.189 1.020
N 0.697 0.492 -0.381
C 1.868 0.322 -1.212
H -1.940 -0.620 -2.241
H -1.353 1.041 -2.047
H -0.068 -1.429 -0.791
H -2.008 -1.089 0.591
H -1.972 0.657 0.318
H 0.061 0.136 3.656
H -1.705 -0.232 3.256
H 1.523 0.995 1.497
H 1.559 -0.738 1.118
H -0.377 -0.161 -2.904
H 2.677 0.941 -0.829
H 1.660 0.635 -2.232
H 2.213 -0.724 -1.228

Bond lengths, start to saddle to product (Å; atoms in order): N7-H18 1.01, 1.16, 2.82; C1-H18 4.22, 1.68, 1.09; C2-N7 3.16, 1.59, 1.46
~~~
Back to the page.

Fredrich rips up another letter and throws it into the bin. “I was mingling.” The grin on his face is telling. “Kyra got lumbered with some stuck-up woman before Eli came.”

“A stuck-up woman?” I say with a tone of exaggeration. I’ve heard all about it from Jessica’s point of view and now I’m curious to know their side of events.

But Kyra stands up, as if she’s had enough. “Do we have enough water bottles for this week?” she asks. “I forgot to buy some last time I went shopping.” She wanders off, presumably to the storeroom. I give it a few moments before I follow her.

She’s around the back, crouching on the floor, peering at the crates of water bottles which we hand out on food nights.

“I’m sure I saw some water bottles,” I state, pulling out a crate from another shelf.

“Who put them there?”

“Someone must have shifted them there. Not everyone is as obsessed with keeping everything perfectly in line.” I attempt a smile, but she doesn’t return it.

“If everyone put things back in their original place, we wouldn’t have to hunt around the entire room to find what we want.”

“What was Fredrich talking about? What stuck-up woman?” I ask, needing to hear her side of the story. More than that, it’s her interaction with Cardoza I want to hear the most.

“What?” There’s an edge to her voice, of irritation, as she starts looking through the cupboards, noting things down. Is she doing a fucking inventory check when I have so much I want to talk to her about?

I’m sick of these baby steps, of holding back, of Jessica and her whining and complaining, of this little dance that Kyra and I unknowingly have been swaying to.

“What are you doing here, Brad? Why have you followed me in here?”

I can’t answer that, because whatever things I’ve been feeling and thinking about her, she doesn’t seem to feel the same about me. Her irritation speaks volumes. “I just … I …” I sound like a blubbering, blundering idiot. That’s what she has reduced me to.

“What were you doing sitting in my chair the other day?”

“What?” I attempt deflection, sounding more indignant than I should.

“You were at my desk, making yourself quite at home from the looks of it.”

My insides churn as those gorgeous eyes—the ones I see each night when I rest my head against my pillow—now look through me.

“Are you looking to take over my role?” she asks, giving me an out which I grab with both arms. A laugh tumbles out of my mouth.

“I was going to write you a note and I was looking for a piece of paper.”

“I didn’t see any note.”

“That’s because I didn’t write it.”

“What were you going to write?” She lifts her eyebrow and looks at me as if she doesn’t believe me, and she shouldn’t believe me. I’m no good for her. Even though I can’t take my eyes off her, I’m trouble for this woman.

She should walk away.

She should, but even if she tries, I won’t let her.

“I can’t remember now,” I say, hastily. “It couldn’t have been that important.”



“It couldn’t have been important,” she echoes.

“Whatever it was went clean out of my head because you walked in and knocked the wind right out of my lungs.” I can’t believe what I’ve said.

Have I overstepped my boundary?

Did I read her signals wrong that night when she showed me the tattoo on her back? When she told me about the other tattoo further down?

Her frown deepens.

I take my chance and confess. “You all dressed up for city hall, Lewis. You with tattoos and those killer heels. I’m having trouble letting go of that image.”

Her eyes widen, in confusion. I wonder if she can sense the sizzling simmering tension between us. Something in the air zings and zaps, and it’s too strong, too palpable to not be real.

“I see,” she says, smoothly sidestepping my comment and reacting as if I’d told her we needed two boxes of crackers for the next food night. I try to think quickly but it’s almost impossible with her this close to me. It’s like wading through honey. My brain fogs up. I get a picture of her in my head. I see her tattoos. I can almost feel the velvety texture of her arms and shoulders. Except that she’s wearing her customary sweatshirt and sneakers now, and her arms fold together as she waits for my answer.

I suck in a breath, scrambling to find the right words to say next.

Tell her the truth.

This woman has flipped every idea I ever had about her, she’s brought me to my knees to the point that I almost don’t recognize the man who came here under with evil intent.

I can’t push her away. I don’t want to. I feel the connection between us so acutely now that her eyes are burning into mine.

My doubts deepen.

What I’m doing isn’t right; going undercover like a Trojan horse. Tricking her into leaving Greenways no longer seems easy. I don’t feel good about tricking her into doing something that will be so wrong for her, and so right for me.

I need to confess.

“What are you doing here, Brad?” she repeats.

I try to buy more time, because telling the truth doesn’t come easy. Lying does. I’ve lied about who I am. Who Emma is. I’ve lied about the reason I’m at Redhill.

I’ve even lied about my name. She will hate me when she finds out, and therein lies my dilemma: I want her to like me, but when she sees me for the devil I am, all hell will break loose. “Here specifically? In the storeroom?”

“Here at Redhill.”

Pinpricks needle in my gut. She’s onto me. “I told you,” I say, putting on my smooth exterior. Hands in pockets, charming her with my smile. Except she doesn’t smile back. She’s not so easy to charm. “I feel the need to help and do my part.”

She opens her mouth, but I put my finger to her lips, making the boldest move ever. “But you want to know why I’m here, in the storeroom with you? It’s not because I give a damn about how many bottles of water you have. I followed you, because ever since I saw you that night, —which incidentally is why I didn’t write the note—I can’t stop thinking about you. I forgot about the note. It couldn’t have been anything important, otherwise I would remember. But you, looking the way you did, you blew my brains, Lewis.”

She tilts her head, bites her lower lip, making me want to press my lips to hers and kiss her.

I take a step closer. My heart is beating so hard and fast, she can probably hear it. “I wish I’d come to that event with you. You looked like a billion dollars.” I lift my hand to her face, a gentle caress more like, and she doesn’t flinch. She rolls her lips together, which only makes the air between us even more charged. I want her. I want to kiss every single part of her. I dip my head, almost making my next move. This is Lewis, and I’m aware that if she doesn’t want this, I’ll be rewarded with a swift kick to my already enlarged balls.

She doesn’t squirm or tell me to get lost; she wants this too. I drop a kiss to the side of her mouth, then brush my lips across her skin, scattering kisses around her mouth but expertly missing her lips. She moans softly, in disappointment, it sounds like. And then my lips press against hers. She is warm and sweet, and the first touch, the first taste, is everything I expected. Heat charges through my veins as we deepen our kissing. My fingers slide and she leans into me, her chest pressing against mine as her hands flank my shoulders.

And then the tempo changes. Urgency replaces calm, wet heat replaces sweetness. We’re like two hungry people who have held back for far too long.

Sparks ignite. She moans against my mouth. Her sexy little sigh ignites all the feelings I’ve held in check, every image I’ve had of her at that event with Cardoza, except she’s here with me. It’s my hands around her slim waist. It’s my lips on hers. When she looks up at me with hooded eyes, her lips moist, looking at me as if she wants me, I throw caution to the wind. We tongue fuck. This is rough, and carnal. Willfully wild abandonment. No restraint, no shyness. No more furtive glances.

We kiss as if this might be our first and last chance. Soon enough, she’ll feel my excitement. My desire for her mushrooms, making it almost impossible for me to pull myself away.

We finally pull apart, come up for air. I press my forehead against her, feel her breath against mine. “Do you know how long I’ve been wanting to do that?” I ask.

“How long?” She puts me on the spot. How long has it been? There definitely wasn’t any attraction when we first met. It built up over time. I could never see myself with someone like her, and knowing her as I do, she would never want to be with someone like me.

We are so ill-suited, so different, and yet we are the same. Did my heart open, because the wound has opened, turning me soft? Or has she changed me?

“How long?” she asks again, her eyes burning into mine. I trace my finger over her wet mouth. “Maybe from the first time I helped you with the homeless food night, when Fredrich was away.”

She smiles. It’s a soft, gentle, playful smile. Being this close to her, having tasted her lips, I see all too clearly how she and Jessica are so far apart. Jessica has done nothing but whine and bitch about Kyra. But Kyra hasn’t even mentioned her once, which is a shame because I want to get her take on that night, on Jessica and see what she has to say about her.

I brush my lips against hers, wondering what it would be like to take this further.

“Your friend, how is she?” There’s a questioning tone to her voice.

I shift back a little, trying to buy some more time. “Getting better slowly.”

“She must be very special for you to miss out on the chance of meeting Eli.” She suspects something.

“Did the others say something?” I ask her, because Fredrich didn’t seem to believe me.

“No. We just assumed you were busy.”

I put my hands firmly around her waist and marvel at her slender frame. I like my women with more flesh. Ample and voluptuous. I like the lusciousness of their bodies. Kyra is nothing like that, but what I feel for her goes beyond mere aesthetics. She is slight, and slim, and so neatly proportioned; it’s not her body that caught my interest, it was her smartness and guts. “She’s not my girlfriend. She’s not.” And then I say something that surprises even me. “You can come and see her at the hospital if you want.”

She blinks.

The moment is weighted with anticipation. And then I’m left wondering why I made that insane suggestion. Kyra looks startled, even seconds later, as my request sinks in. “That’s not necessary. I understand you’re worried about her. She’s lucky to have such a good friend as you.”

I breathe out a sigh of relief. I hate to think what I would have done if Kyra had agreed. It would have been selfish and inconsiderate of me to put Emma through something like that.

Take, take, take. That’s all I seem to do. Always in it for me.

She leans towards me and kisses me. It’s soft, and sweet, and seductive, which, I realize, is exactly what Kyra is, now that I’ve come to know her better. I claim her mouth again, and we kiss, reveling in the taste and touch of one another.

“We should get back,” she says.

“Why? You’re doing an inventory check,” I say, rubbing my lips against hers.

“The others,” she hisses. I sense her guilt at being caught. My hand slides down over her buttock, and I squeeze gently. “Careful, Hartley. You’ll have some explaining to do with that steel-hard boner of yours.”

I lick her lower lip, and her tongue slides out and plays with mine. My insides are roiling. I wish we weren’t at work. I have the desire to do things to her that will make her mewl in ecstasy. “I want to see you again,”

“I don’t sleep with people I work with.”

“Me neither.” We exchange a flurry of tiny, playful kisses. Her hand slides down and squeezes my butt. I suppress a groan. I want her naked, stripped down so that I can worship every inch of her body.

I see it in her eyes. She wants what I want. I’m in this, and I can’t back out. This doesn’t have anything to do with the deal. Me wanting her is because I want her. I try not to think about how this will complicate things. Or what the consequences will be.

I can only live for now.

Her eyes widen, and she moves her head to the side when I move in for another kiss.

“Are you really not seeing anyone?” she asks.

Her words make me jolt. “No, I’m not.” But then I remember what she told me about her last relationship and I understand her fear and hesitation. “I wouldn’t be standing here with a boner, kissing you like this if I was.”

It seems to reassure her, because when I move in for another long, take-me-to-bed-and-fuck-me kiss, she mewls and grinds against me. We need a bed, not this goddamn storeroom.

“You should go,” she tells me, her hot breath on my face making me want to do nothing but stay. I could kiss her for hours. Our foreheads are touching, her hands around my waist make me pull her closer. I need to be in bed with her, or somewhere private where we can’t be interrupted. I need to find that tattoo she teasingly dropped a hint to.

“I want to see you, Kyra. Outside of the storeroom.”

She pushes me away playfully. “You will see me. In the office.” Her gaze drops to my middle. She coughs lightly. “You’re going to need to take care of that.”